HERALD, Zimdancehall awards under fire

Tocky Vibes
Tocky Vibes
Brenda Phiri Entertainment Reporter—
Organisers of the annual ZimDancehall Awards have come under attack from different circles that feel the decision to select winners through Facebook votes is unfair. The critics say the process will reflect general popularity of artistes other than the value and creativity of their products in respect of requirements of different categories. Many commentators feel the organisers should have a panel of judges made up of music experts that can factually evaluate entries to reward deserving artistes and limit the Facebook platform to categories that reflect popularity such as the People’s Choice Award.

The awards are set for East End Hall on March 6 and nominees have been announced.

“Independent judges with a vast knowledge in music should use their expertise to determine the winners. Resorting to Facebook is not fair since some artistes are not as popular or active on social media. The established artistes with a wider fan base can easily influence the votes in their favour,” said a nominee who requested anonymity.

(simulation data from elsewhere)
'''
Loss of isocyanic acid: 10 computed examples (gas phase, no zero-point energy; products apart; closed-shell steps only)

barrier, reaction energy in kcal/mol
NC(=O)C1(F)CCCO1>>FC1CCCO1.N=C=O  93.9 ± 0.7  +17.1 ± 0.6
C#CCC(C)(CC)C(N)=O>>C#CCC(C)CC.N=C=O  87.5 ± 0.7  +16.7 ± 0.7
NC(=O)/C(CO)=C(/O)CC[SiH3]>>N=C=O.OC/C=C(\O)CC[SiH3]  62.9 ± 0.8  +18.0 ± 0.8
C=C=CNC(=N)O>>C=C=CN.N=C=O  43.9 ± 0.5  +8.0 ± 0.5
C=C(CO)C(C)(N)N=C=O>>C=C(CO)C(C)=N.N=C=O  24.9 ± 0.7  +7.3 ± 0.7
CC(O)CC(N)=O>>CC(C)O.N=C=O  88.9 ± 0.5  +19.0 ± 0.5
C/C=C(\CCC)OC#N>>CC#CCCC.N=C=O  42.5 ± 0.6  +3.4 ± 0.6
N#CC(N)=O>>N=C=O.[C-]#[NH+]  62.4 ± 0.4  +27.6 ± 0.4
C/C=C(\CCC)OC#N>>CC=C=CCC.N=C=O  45.2 ± 0.6  +5.4 ± 0.6
CC1(C)SC1C(N)=O>>CC1(C)CS1.N=C=O  81.8 ± 0.6  +18.3 ± 0.6
'''

“I feel this criteria works to the detriment of young musicians who might be talented but are not popular on Facebook. The fans are only supposed to contribute their votes on the People’s Choice Award,” he said.

Another artiste said the Facebook platform could fan animosity between fans of various music camps.

“There has been a war of words between fans from different camps and this process will only increase such cold war. Independent judges should have a say in the awards,” he said.

A Harare-based music critic said the awards need to grow out of controversy and follow standards of many other awards held locally.
“The other awards have judges and people vote in one or two categories. That should be the norm and we expect the dancehall awards to grow from being a platform of controversy to recognise deserving artistes and inspire others in the genre,” he said.

The founder of the awards, Phineas Mushayi recently revealed that they tried to make the selection process as credible as possible by engaging the services of various players and fans.

Social media is awash with pleas from artistes who are using every trick in the book to gather votes.

While Mushayi is on record saying fans had the say in the outcome of the awards, he said they had put in measures to ensure their method was not compromised.

“We gave the fans an opportunity to have a say in the process as a way of motivating them. Their views will contribute a certain percentage while journalists, music promoters and other players in the arts industry will also give their input. There is a panel of judges who will also judge and compile the votes to see who has the highest percentage,” he said.

Mushayi said they were trying everything in their capacity to make the awards – now in their second year – glamorous after having approached a number of sponsors to make the event live up to its billing.

“Talks with different potential sponsors are already underway and we are promising a bigger and better event as compared to the first edition.

“We decided to host the inaugural ZimDancehall Awards in March last year in recognition of the acceptance of the genre as a force to reckon with on the local showbiz scene.”

But despite his assurance, it remains to be seen whether the awards ceremony will not be riddled by violent scenes, drunken behaviour and allegations of “rigging” which have come to associate of the dancehall events and outings in Zimbabwe.

It is also hoped that the event will help in dispelling this negative perception of dancehall music as a genre for misguided and violent youths and also win the hearts of the more mature and business-minded sectors of society.

The text is interrupted here by calculated results:
'''
Calculated reactions (electronic energies, gas phase; relative to separate molecules; products apart, ions in contact; closed-shell steps only; from a machine-learned potential)

CN(C)/C([O:2][CH3:1])=[C:3](\C)C#N → CN(C)C(=[O:2])[C:3](C)(C#N)[CH3:1] ([1,3] shift of a group): broken C1–O2; formed C1–C3; barrier 242 ± 3 kJ/mol, ΔE -129 ± 3 kJ/mol

C/C(C#N)=[C:3](\N(C)C)[O:2][CH3:1] → C/C(C#N)=[CH:3]\N(C)C.[CH2:1]=[O:2] (loss of formaldehyde): broken C1–H4, O2–C3; formed C3–H4; barrier 354 ± 9 kJ/mol, ΔE 63 ± 3 kJ/mol

CO/[C:1](N(C)C)=[C:2](\C#N)[CH3:3] → CO[C@:1]1(N(C)C)[C@H:2](C#N)[CH2:3]1 (rearrangement): broken C3–H4; formed C1–C3, C2–H4; barrier 367 ± 3 kJ/mol, ΔE 58 ± 3 kJ/mol

CO/C(=C(/[CH3:1])[C:2]#[N:3])N(C)C → CO/C(=C1/[CH2:1][C:2]1=[NH:3])N(C)C (rearrangement): broken C1–H4; formed C1–C2, N3–H4; barrier 470 ± 3 kJ/mol, ΔE 173 ± 3 kJ/mol

Cl/C(Br)=[C:1]1\O[PH:2]1.FC(Cl)(Cl)[O:4][CH3:3] → FC(Cl)(Cl)[O:4][PH:2]O/[C:1](=C(\Cl)Br)[CH3:3] (two become one): broken C1–P2, C3–O4; formed C1–C3, P2–O4; barrier 295 ± 4 kJ/mol, ΔE -242 ± 4 kJ/mol

NC1(N=O)[CH:1]=[N:2]1.NO[CH:3]1C=[CH:4]C1 → NO[C:3]1=C[C@@H:4]([N:2]2[C@](N)(N=O)[CH2:1]2)C1 (addition): broken C3–H5; formed C1–H5, N2–C4; barrier 137 ± 4 kJ/mol, ΔE -131 ± 4 kJ/mol

F[C@@:3]12C[C@:4]1(Cl)[N:2]2[OH:1] → F[C:3]1([OH:1])C[C:4](Cl)=[N:2]1 (rearrangement): broken O1–N2, C3–C4; formed O1–C3; barrier 105 ± 2 kJ/mol, ΔE -360 ± 2 kJ/mol

O[N:1]1[C@:2]2(F)[CH2:3][C@:4]12Cl → O/[N:1]=[C:4](\Cl)[C:2](F)=[CH2:3] (rearrangement): broken N1–C2, C3–C4; barrier 113 ± 9 kJ/mol, ΔE -224 ± 2 kJ/mol

C[C@@H](C[NH2:1])[C@H]1[CH2:2][S:3]1 → C[C@H]1C[NH2+:1][CH2:2][C@H]1[S-:3] ([1,5] shift of a group): broken C2–S3; formed N1–C2; barrier 230 ± 2 kJ/mol, ΔE 48 ± 2 kJ/mol

C[C@@H](CN)[C@H:1]1[CH2:2][S:3]1 → CC(CN)/[CH:1]=[CH:2]/[SH:3] (rearrangement): broken C1–S3, C2–H4; formed S3–H4; barrier 235 ± 9 kJ/mol, ΔE 13 ± 2 kJ/mol

C[C@@H](CN)[C@H:1]1[CH2:2][S:3]1 → CC(CN)/[CH:1]=[CH:2]\[SH:3] (rearrangement): broken C1–S3, C2–H4; formed S3–H4; barrier 238 ± 9 kJ/mol, ΔE 18 ± 2 kJ/mol

C[C@@H](CN)[C@H:1]1[CH2:2][S:3]1 → CC(CN)[C:1](=[CH2:2])[SH:3] (rearrangement): broken C1–H4, C2–S3; formed S3–H4; barrier 247 ± 9 kJ/mol, ΔE 8 ± 2 kJ/mol

C[C@@H:1](CN)[C@H:2]1C[S:3]1 → C/[C:1](CN)=[CH:2]\C[SH:3] (rearrangement): broken C1–H4, C2–S3; formed S3–H4; barrier 248 ± 2 kJ/mol, ΔE 12 ± 2 kJ/mol

C[C@H:1]([C@H]1CS1)[CH2:2][NH2:3] → C[C:1](C1CS1)=[CH2:2].[NH3:3] (loss of ammonia): broken C1–H4, C2–N3; formed N3–H4; barrier 286 ± 2 kJ/mol, ΔE 57 ± 2 kJ/mol

CC(C)[P:3](CO)[NH:2][NH:1]C → CC(C)[P:3](CO)([NH:1]C)=[NH:2] ([1,2] shift of a group): broken N1–N2; formed N1–P3; barrier 264 ± 9 kJ/mol, ΔE -144 ± 3 kJ/mol

CNN[P:1](C(C)C)[CH2:2]O → CNN[P-:1]C(C)C.[OH+]=[CH2:2] (dissociation): broken P1–C2; barrier 270 ± 9 kJ/mol, ΔE 258 ± 9 kJ/mol

CNN[P:1](C(C)C)[CH2:2][OH:3] → CNN[P:1](C(C)C)(=[CH2:2])[OH:3] ([1,2] shift of a group): broken C2–O3; formed P1–O3; barrier 309 ± 3 kJ/mol, ΔE -47 ± 3 kJ/mol

CC(C)P(CO)[NH:3][NH:2][CH3:1] → CC(C)P(CO)[NH2:3].[CH2:1]=[NH:2] (fragmentation): broken C1–H4, N2–N3; formed N3–H4; barrier 319 ± 3 kJ/mol, ΔE -38 ± 3 kJ/mol

* * *

Calculated reactions (gas phase, no zero-point energy; reactants and products apart; closed-shell steps only; from a machine-learned potential)

BrC1S[C:2]1=[O:1].C/[C:3](C=O)=N/[OH:4]>>C[C@@:3](C=O)(N=[O:4])[O:1][C@H:2]1S[C@H]1Br
broken O4–H5; formed O1–C3, C2–H5
barrier 254 ± 3 kJ/mol, ΔE +54 ± 3 kJ/mol

---
'''
The text goes on here.

Some of the popular names on the list of nominees are Tocky Vibes, Lady Squanda, Soul Jah Love and Seh Calaz.Herald , , , , , ,